Gunnison basin bears brunt of climate change

High in the San Juan Mountains and rising from the porous geology of Grand Mesa, the headwaters to the Gunnison River — the second largest tributary in the Colorado River system — are among the nation’s areas most threatened from climate change.

The Gunnison Basin and its tributaries drain lands that stretch from the northern slopes of the San Juan’s at its southern edge, from the Sawatch and Elk mountains just west of the Continental Divide, from the West Elks and Grand Mesa, to the eastern flanks of the Uncompahgre Plateau. It starts at some of the highest elevations in the U.S. and joins the Colorado River in the desert in Grand Junction — the confluence being that city’s namesake.

It’s a storied river. The Ute Tribes lived and farmed there for centuries, and Spanish priests and explorers passed through, before America was a nation. French-Canadian fur trappers, mountain men and miners followed. And settlers arrived, who turned the valley lands to agriculture. Some of Colorado’s most productive farms and ranches are watered by the Gunnison and its tributaries, square in climate change’s crosshairs.

Now a new county-by-county look from the Washington Post shows just how threatened the Gunnison Basin is from the climate crisis. The Aug. 13 report, “2°C: Beyond the Limit: Extreme climate change has arrived in America,” identifies 71 U.S. counties that have already hit the “two degree” threshold of warming.

But global warming does not heat the world evenly.

A Washington Post analysis of more than a century of National Oceanic and Atmospheric Administration temperature data across the Lower 48 states and 3,107 counties has found that major areas are nearing or have already crossed the 2-degree Celsius mark.

…Seventy-one [U.S.] counties have already hit the 2-degree Celsius mark.

This 2°C threshold is broadly identified as the too-far-gone global benchmark to avoid even more catastrophic climate disruption. Eight Colorado counties are among the 71 on the list. And seven of those, or about 10% of the national total, are on the Western Slope. Five counties on that list overlap the Gunnison River Basin. The climate crisis is real, and it is already here in Colorado.

The politics of these five counties: Mesa, Delta, Montrose, Ouray, and San Miguel vary — from strongly Democratic to staunchly Republican. But protecting our at-risk water resources ought to unite everyone. The two other Western Slope counties are Rio Blanco and Moffat. The report also makes clear that it is not only these seven counties that are imperiled. Neighboring counties, also in the headwaters of the Colorado River and its tributaries, are all approaching the climate critical benchmark.

Water resources are a state matter and the Colorado River Compact is a federal concern. Counties and municipalities can take important and meaningful climate action, but much of the biggest shifts need to come through policy in Denver and DC. The State is stepping up, and recently enacted new laws to begin addressing climate change, and Gov. Jared Polis has been enacting policy to begin shifting Colorado away from carbon-heavy fuels, toward renewable power, and into electric vehicles.

And while most observers expect more inimical action from the Trump administration, and few expect much from Reps. Scott Tipton, Doug Lamborn or Ken Buck, among Colorado’s congressional delegation there is momentum building. Freshmen legislators Rep. Jason Crow and Rep. Joe Neguse have both made climate action a top priority. Sen. Michael Bennet has also championed addressing climate change. But none of these efforts are yet enough. So now attention is focused on Sen. Cory Gardner.

While Sen. Gardner has gone so far as to acknowledge climate change is real, he mostly dodges the topic and regularly votes against taking even small steps to address it. Sen. Gardner might mention batteries and windmills, or chair a committee meeting on science, but he provides very little substance about what he’ll do to address the climate crisis bearing down on the Rocky Mountains.

Increasing numbers of Coloradans find Sen. Gardner’s lack of leadership unacceptable. Colorado’s Rocky Mountains are bearing the brunt of climate change right now. But voting that science is real is not leadership. If Cory Gardner will not use his position to take meaningful climate action, then let’s remind him that we can find someone who will.

Pete Kolbenschlag works on climate, public lands, and conservation issues from the North Fork Valley in the heart of Colorado’s Gunnison Basin.

____________
[1,4] hydrogen shift, calculated (electronic energies, gas phase; closed-shell steps only; ±0.6 kcal/mol)

reaction energy in kcal/mol
- C=C=C(F)N(O)C(N)(N)N → C=C/C(F)=[N+](\[O-])C(N)(N)N: -20.0
- CC(=S)C(=N)S → C=C([S-])C(=[NH2+])S: 15.8
- CSC(C)C(S)=C=N → CSC(C)C([S-])=C=[NH2+]: 20.4
- CC1=C(C)N(O)C1C → CC1=[N+]([O-])[C@H](C)[C@@H]1C: -8.7
- C=CBNN=C(C)C → C/C=[BH-]\N=[N+]=C(C)C: 46.0
- CC1=CC(=O)C=NC1 → C=C1C=C([O-])C=[NH+]C1: 33.8
____________

via:: Post Independent